# Given
+++
Addition: 10 computed examples (gas phase, electronic energies; relative to separate molecules; closed-shell steps only; ±0.8 kcal/mol)

(reaction energy, barrier; kcal/mol)
C=CC(Br)CS.NC1=NOCC1 → NC1(C/C=C(/Br)CS)CCON1: -6.3, 43.0
C=C(O)P(C)N.C=NNCC → CCNN(C)CC(=O)P(C)N: -18.8, 39.5
COc1nnsc1C.PC1C=CC1 → C=C1SN=N[C@@]1(OC)[C@@H]1CC[C@H]1P: -9.0, 41.5
C/C=C\SP.C=NC(C)CS → C/C(CS)=N\CC(C)CSP: -28.4, 32.8
OCC(O)Br.S=CCC1C=C1 → O[C@@H](Br)CO[C@H](S)CC1C=C1: -12.9, 32.3
CC1=CC=CC1.COC#CBr → C=C1CC=CC1/C(=C/Br)OC: -46.8, 28.9
NC1=CCC=C1.PNCC=S → NC1=CC(N(P)CC=S)CC1: -15.7, 37.5
O=C(S)C(=O)Cl.O=C1C(F)=C1S → O=C1C(=S)[C@@]1(F)[C@@](O)(Cl)C(=O)S: 4.0, 36.8
C=CC=C=NN.NC(N)C(=O)S → C=C/C=C/N(N)C(N)(N)C(=O)S: -28.1, 31.3
C/N=C(/F)CF.CC1=C(F)NO1 → CN([C@@H](F)CF)[C@]1(C)ON=C1F: -33.8, 38.1
+++

# Exercise
Copy the lines before this exactly.

# Solution
Addition: 10 computed examples (gas phase, electronic energies; relative to separate molecules; closed-shell steps only; ±0.8 kcal/mol)

(reaction energy, barrier; kcal/mol)
C=CC(Br)CS.NC1=NOCC1 → NC1(C/C=C(/Br)CS)CCON1: -6.3, 43.0
C=C(O)P(C)N.C=NNCC → CCNN(C)CC(=O)P(C)N: -18.8, 39.5
COc1nnsc1C.PC1C=CC1 → C=C1SN=N[C@@]1(OC)[C@@H]1CC[C@H]1P: -9.0, 41.5
C/C=C\SP.C=NC(C)CS → C/C(CS)=N\CC(C)CSP: -28.4, 32.8
OCC(O)Br.S=CCC1C=C1 → O[C@@H](Br)CO[C@H](S)CC1C=C1: -12.9, 32.3
CC1=CC=CC1.COC#CBr → C=C1CC=CC1/C(=C/Br)OC: -46.8, 28.9
NC1=CCC=C1.PNCC=S → NC1=CC(N(P)CC=S)CC1: -15.7, 37.5
O=C(S)C(=O)Cl.O=C1C(F)=C1S → O=C1C(=S)[C@@]1(F)[C@@](O)(Cl)C(=O)S: 4.0, 36.8
C=CC=C=NN.NC(N)C(=O)S → C=C/C=C/N(N)C(N)(N)C(=O)S: -28.1, 31.3
C/N=C(/F)CF.CC1=C(F)NO1 → CN([C@@H](F)CF)[C@]1(C)ON=C1F: -33.8, 38.1

Historians of economics are profoundly ambivalent about life writing.  
Should biography be a part of what we do? We make use of  
autobiographical material in the construction of our histories but we  
haven=92t, as a discipline, reflected upon how and why that material  
was constructed and preserved, and how it ought to be read and  
interpreted by contemporary historians. This conference is designed  
to facilitate that conversation.   
We intend to bring together an interdisciplinary group of 15 to 20  
scholars with interest and expertise in life writing. The range of  
material that might engage the conferees is large, and might include  
such paper topics as:   
=95 How should we treat autobiographical material in the construction  
of histories? =95 How are heroes and villains created for popular  
(economists, historians) consumption? =95 What relationship exists  
between scientific biography and literary biography in the history of  
economics? =95 What do we need to know about property rights and  
ethical issues surrounding the use of non-public material,  
particularly material that concerns living subjects? =95  How do people  
generally, or scientists in particular, present their lives in  
autobiographical material? Do economists present their lives in a  
similar fashion? =95  How is autobiographical material subsequently  
used to reconstruct history? =95  With respect to oral histories and  
interviews, can (and should) we systematically collect and interpret  
autobiographical material? =95  Are there particular issues related to  
living subjects and recent history? =95  Why and how do economists  
write autobiography? =95  What relations exist between biographer and  
subject? Biographer and reader? Reader and subject? =95 What can  
historians of economics learn from scholars in other disciplines?   
Of course, this list is simply suggestive, and the organizers will  
welcome potential contributions on related subjects as well.   
The conference will take place at or near Duke University, Durham, North 
Carolina, in mid-April 2006. (In the past, HOPE Conferences have been held= 
Friday afternoon through Sunday morning). We will to be able to pay local 
expenses (food, airport transfers, lodging, etc.) for participants, but no= 
t for 
transportation of conferees to or from Durham, North Carolina.  
Proposals for papers (not to exceed five hundred words) and complete conta= 
information should be sent to both conference organizers, Evelyn Forget an= 
d Roy 
Weintraub, by October 15, 2004 (see contact information below). Papers wil= 
l be 
selected and authors will be notified by November 30, 2004. The complete p= 
are due March 1, 2006. 
All conference sessions will be plenary and the number of papers will be l= 
to 15 to 20 to ensure adequate time for general discussion. All papers wil= 
l be 
circulated to all conference participants in advance of the conference. Pa= 
will be refereed for inclusion in a special supplement to History of Polit= 
Economy (HOPE), and will be published as a special volume by Duke Universi= 
For further information, please contact Evelyn L. Forget, Community Health 
Sciences, Faculty of Medicine, University of Manitoba, 750 Bannatyne Ave., 
Winnipeg MB CANADA R3E 0W3 ([log in to unmask]) or E. Roy Weintraub, 
Department of Economics, Duke University, Box 90097, Durham NC, 27708-0097= 
([log in to unmask]).